Diamond love!::Ken, Aum P & more [Chapter 8 up]


i got a little confussed on this chapter so hope it's ok ;)

Chapter 8

Same day
[Ran, Han & VI’s House]
‘Bah Matt would you like some help?’ Dao asked, walking into the kitchen
‘No its ok you should get some rest you had a long journey’ Bah Matt replied while chopping some meat up
‘I want to help that is why I’m here to work to earn some money’ Dao replied walking to Bah Matt
‘Fine you can help Pat set the table’ Bah Matt said point to where the dinning room was so Dao Could help Pat.
‘Thank you’ Dao said, walking in to the dinning room.
‘P’Pat ka, Bah Matt sent me to help you.’ Dao said.
‘Fine, go and get me some plates from the kitchen’ Pat said
‘Ok I’ll be right back’
So Dao started to walk into the kitchen when shouted out ‘DAO’ so Dao turned round she saw that it was Ran so she kept on walking into the kitchen but Ran still followed her in to the kitchen
‘Bah Matt I’m going to see if my sisters ok’ She said to bah matt the walking out the kitchen back door with Ran still following her.
‘DAO’ Ran shouted again but louder, this time Ran started to run to catch up with Dao, when he did he grabbed Dao’s arm.
‘Let you hand off me!’ Dao said looking at Ran then Ran’s hand on her arm,
‘Oh sorry!’ He replied taking his hands off her, Dao kept looking at him with evil eyes, then she started to walk off but before she could Ran grabbed her arm again.
‘Let go of my arm’ Dao said again trying to pull Ran’s hand off her arm
‘LET GO OF ME’ she said again but a bit louder, but ran didn’t listen he took Dao’s other arm, Dao looked, at Ran again then at her arms ‘LET GO OF ME’ she shouted, but Ran still didn’t listen and pulled her to his chest, taking his hand of her arm and putting his arm around her, Dao looked straight into his eyes and Ran did exactly the same.
‘Niran’ his mother shouted from the kitchen door ‘Where are you? Nattaporn’s here with her mother and Khem and his family get you bum here now’ but there was no answer, his was still with Dao. So she shouted a little louder ‘NIRAN DUONGUMNUAYPORN ‘ this time there was an answer and suddenly Ran let go of Dao still looking at her and smiling.
‘Coming mother’ he shouted walking away from Dao and up to his mother.
‘Crazy Man’ Dao Said
‘Who’s Crazy?’ Waan asked walking up to her sister from behind. Dao jumped like she was in shock
‘Don’t do that’ she said to her sister turning round to see her
‘Well you never answered my question’ Waan continued
‘What question?’ Dao asked
‘Who’s Crazy?’ Waan asked again
‘You!’ Dao said but really talking about Ran. Waan laughed ‘Well we can’t stand her we do have to work’ Dao finished walking with he sister in to the main house
‘Hello, Nattaporn, and Khun Lek’ Ran’s mother said walking up to Nat and her mother ‘this is my son Niran he the oldest out of the 3’
‘Hello’ Ran said walking up to Nat
‘Hello again’ Nat said ‘And Bah Jan just call me Nat please’
‘Ok fine Nat’ His mother said
‘So this is Niran I’ve heard so much about Khun Jan’ Nat mother said
‘Well I hope all good’ Ran said
‘Yes very good P’Ran my mothers been telling me exactly what your mother said to her’ Nat said walking up to Ran
‘Khem’ Ran said walking to Khem who was standing at the front door with Pen, Sy and Khem’s farther.
‘Ran, hello, you’ve met my little cousin Pen and her mum?’ Khem said
‘Yes I have, hello again.’ Ran finished ‘Would you like a drink?’ Ran Asked as well.
‘Umm yes please’ Khem replied
‘Ah Chai? Ah Sy? Ran asked them
‘No I’m fine, Pen would you like one?’ Sy said
‘No thank you’ Pen replied looking around the living Room of the house
‘I’ll have a beer Ran’ Ah Chai Said
‘Don’t even think about it Niran’ His mother said ‘DAO’ she shouted out
‘Yes Mrs Duongumnuayporn?’ Dao said walking in to the living room. At this point Khem lifted his head up and saw Dao and couldn’t keep his eyes off her, but Dao didn’t notice.
‘Go and get some drinks from the bar’ Ran’s mother said
‘Please’ Ran finished as he know his mother wouldn’t say it, but Dao looked at Ran then turned round to get the drinks ‘You not going to ask what everyone want?’ Ran continued laughing
‘Yes’ Das replied turning round ‘What you like?’
‘Well me I want a hug no sorry a beer’ Ran said trying to be funny
‘Crazy man’ Dao said under her voice
‘Make that 2 beers’ Ah Chai said
‘4 Beers and an orange’ Ran’s farther said walking into the living room with Han and VI.
‘Is that it ka?’ Dao asked
‘Yes I think so’ Ran’s mother said, so Dao turned round and walked to the bar to get the drinks.
‘So Nat, what was studding abroad like?’ Ran’s farther asked
‘Great, I was in England and it has a great education system out there’ Nat finished looking at Ran’s farther then looking at Ran who was starring at Dao.
‘Really?’ Ran’s farther asked
‘No’ Pen interrupted
‘Is that true then N’Pen’ Ran’s farther asked Looking at Pen
‘Well you have money you can afford all the private schools in England I just went to a normal state school where and English man taxes go to’ Pen said
‘Is that true now’ Ran’s farther said starting to laugh ‘so you new school is a State school then?’
‘Well no’ Pen said
‘Oh really then what school you going to?’ Han asked her
‘I actually dunno yet?’Pen replied looking at her mother
‘I’m still looking round’ Pen mother said
‘Dao’ Ran’s farther said ‘what school you sister going to?’
Dao started to walk up to the living room with the drinks ‘Umm Bangkok international school’
‘Is that the one I’m paying for?’ Ran farther said
‘Yes sir and I am very grateful as is my sister’ Dao replied
‘Yes well there no need you sister should go to a good school from her report I’ve read she is very clever’ Ran’s farther said
‘How is you sister from her fall?’ VI asked her talking about earlier that day
‘Why don’t you ask her you self she over there’ Dao said putting the drinks on the table, so VI got up and walked to the dinning room where Waan was standing helping set the table.
‘How is you bum?’ VI asked
‘What?’ Waan said
‘You bum, how is it?’ VI asked, but Waan took it the wrong way
‘YOU PREVERT!’ Waan shouted everyone looked at Waan
‘Nothing it’s a joke’ VI said ‘Sorry if you took it the wrong way I meant are you ok from your fall yesterday?’ but Waan didn’t answer she just kept setting the table.
‘Bah Matt should I call them over?’ Waan asked Bah Matt who was in the kitchen
‘Yes please, Waan’ Bah matt said
So Waan walked over to the living room walking straight pass VI looking at him up and down before she walked on.
‘Umm dinners ready’ Waan Said, While Dao was looking at her smiling
‘Waan just the person’ Ran’s farther said
‘Yes sir?’ Waan asked thinking she was in trouble
‘How is your new school?’ He asked
‘My new school? I dunno I haven’t been yet’ Waan Said
‘Oh yes you’ve only been here 4 hours, anyhow you get off to what ever you where doing, Dao you go with her’ Ran’s father Replied, Dao and Waan walked out of the living room, and everyone else followed.
‘What was the shouting for?’ Ran mum asked VI
‘Huh?’ VI said ‘Oh nothing a joke’
‘Right one of his flirting techniques gone wrong’ Han said
‘Shut up Han’ VI replied kicking Han under the table
‘Well it true!’ Han said
‘Like your yesterday you mean?’
‘Han, VI shut it’ there mother shouted from the other side of the table
‘So P’Ran what’s your job?’ Nat asked trying to change the subject
‘I’m a photograph’ Ran replied
‘Really?’ Nat said
‘Well maybe one day you can take some photo’s of me’
Pen laughed out loud everyone turned and starred at Pen to see what was so funny
‘What’s so funny?’ Han asked
‘Nothing’ Pen replied
‘There must be something’ Han said
‘I was thinking about something my dad us to say to me when I had photos taken’ Waan said looking around her, but Nat shoot her an evil look.
‘Well that was a nice dinner’ Ran’s mother said
‘Yes thank you for the meal’ Nat’s mother said
‘You’re welcome Lek’
‘Next time you will have to come to my house’
‘Yes you will Bah Jan’ Nat said
‘We should go your farther will be home from work anytime now’ Nat’s mother said
‘Yes’ Nat replied ‘Well I’ll see you later Ran’
‘Oh yes later’ Ran replied getting up from his sit to go to the bar to get a drink.
‘Well bye’ Ran’s mother said at the front door
‘Well they’ve gone’ Ran’ farther said
‘Thank goodness’ His mother replied, Ran’s farther just rolled his eye’s ‘Well Chai your going to have to stay here’
‘No I can drive home’ Chai said
‘No your sleep here tonight’ Ran’s farther said ‘Pat’ he called
‘Yes sir’ Pat replied entering the room
‘Go and set up a couple of rooms for Chai and the family’
‘Yes sir’ she replied walking up the stairs
‘Well I’m going to hit the sack’ Ran replied
‘Sack what sack?’ His mother asked
‘Bed I’m going to bed’ Han said looking at his mother laughing
‘Yes we might do that our self, well night everyone’ Ran’s mother and farther said going upstairs to bed.
‘Night mum, Night Dad’ Han and VI said
‘Night’ Chai repeated,
‘Your beds are done’ Pat said coming down the stairs
‘Thank you me and Pen are going to bed them’ Pens mother said
‘Yes I am to night boys’ Chai said following pen and her mother to bed
‘Night’ all the boy replied
‘Yeh I’m going to Night’ Khem said.
So everyone went to bed except Ran, Ran Walked out in to the garden where it was dark and the only light is from the street and lamps in the garden, and right in front of him was Dao so he walked up to Dao and sat down next to her.
‘It’s beautiful isn’t it?’ Ran said
Dao turned her head to see who was next to her and replied ‘It was’ then she to get up but Ran pulled her down again
‘I think it’s beautiful’ Ran said looking at the stars
‘Do you want something?’ Dao asked thinking he must want something.
‘Well come to think of it yes!’ Ran asked
‘Well go one...’ Dao said
‘Marry me’ Ran asked
‘WHAT!’ Dao said getting up from the ground
‘M-a-r-r-y me’ Ran said again
‘I don’t even know you and I don’t like you’ Dao said again and she started to walk off then she suddenly stopped ‘Wait. Wait! why do you want me to marry you?’
‘Well because I want to prove a point to my mother’ Ran started
‘Well why not ask friends?’ Dao said but Dao didn’t want him to answer the question so she started to walk off,
But as Ran started to walk off Dao turned round and asked him ‘Why?’ Ran just looked at her not saying anything at all

[simulation data, not part of this article]
<<<
Easiest reactions found, calculated (electronic energies, gas phase; relative to separate molecules)

C=C1SC12CN2.N=CCN=N
- N=N/C=C\NC[C@@H]1S[C@@]12CN2: ΔE = -143 ± 3 kJ/mol   barrier 155 ± 3 kJ/mol
- C=C(S/N=N\CC=N)C1CN1: ΔE = -134 ± 3 kJ/mol   barrier 161 ± 9 kJ/mol
>>>


sarNie Granny
omg you finally update yay...wow he just came out and said that he want her to marry him...i can't wait to find out whats going to happen next^^